


Answer: It is better to learn Meshamshim (things used for a Mes) from Meshamshim (of idolatry), and not from Eglah Arufah, which is forbidden due to itself.


Question: Why doesn't Abaye learn from idolatry?


Answer: We learn something proper (making shrouds for a Mes) from something proper (Eglah Arufah), and not from idolatry, which is forbidden. (Such designation is less meaningful. Perhaps he will not serve it.)


Question (against Rava - Mishnah): If a kerchief was Tamei Medras (it becomes an Av ha'Tum'ah, because she often sits on it); and it was given to be used as a cover on a Sefer Torah, it is no longer Tamei Medras, but it is Tamei (because it 'touched' itself at the moment its status changed, through designation).


Answer: The case is, it was wrapped on the Sefer Torah.


(Rav Chisda): If a cloth was designated and used to wrap Tefilin, one may not wrap coins in it;


If it was designated but not yet used to wrap Tefilin, or used but not designated, one may wrap coins in it.


According to Abaye, who says that designation takes effect, it all depends on designation:


If it was designated, even if it was not yet used for Tefilin, one may not wrap coins in it;

The piece is interrupted here by simulation data:
<<<
Calculated barriers (gas phase, no zero-point energy; relative to separate molecules; from a machine-learned potential, ±3 kJ/mol)

C/[N:1]=N/CCN.C[C:2]1=C(BS)C1 → C/[N+:1](=N/CCN)[C:2]1(C)C/C1=[BH-]/S (addition): formed N1-C2; barrier 75 kJ/mol

O=C(Br)/[N:4]=C1/[CH:2](S[NH2:1])[CH2:3]1 → O=C(Br)[NH:4]C([CH-:2][S+]=[NH:1])=[CH2:3] (rearrangement): broken N1-H5, C2-C3; formed N4-H5; barrier 70 kJ/mol

O=C(Br)/N=[C:3]1\C[CH:2]1S[NH2:1] → O=C(Br)/N=[CH:3]\C[CH-:2][S+]=[NH:1] (rearrangement): broken N1-H4, C2-C3; formed C3-H4; barrier 214 kJ/mol

O[C@:1]12[C@H](F)[C@:3]1(F)[CH2:2]2 → O[C:1]C(F)[C:3](F)=[CH2:2] (rearrangement): broken C1-C2, C1-C3; barrier 99 kJ/mol

O[C@@:1]12[CH2:2][C@@:3]1(F)[C@H:4]2F → O/[C:1]([C:3](F)=[CH2:2])=[CH:4]\F (rearrangement): broken C1-C2, C3-C4; barrier 149 kJ/mol

S1SC1[SiH2:2][CH3:1].SCCCC[NH2:3] → SCCCC[NH:3][SiH2:2]C1SS1.[CH4:1] (exchange): broken C1-Si2, N3-H4; formed C1-H4, Si2-N3; barrier 186 kJ/mol
>>>
Back to the piece.


If it was not designated, even if it was used for Tefilin, one may wrap coins in it.


Question (against Rava - Beraisa): If a Nefesh (a tomb above ground) was built for a living person, it is permitted;


If a layer of stones was added for his sake after he died, it is forbidden.


Answer: It is forbidden after the Mes was put inside.


Question: If so, even if a layer of stones was not added, it is forbidden!


Answer: If a layer of stones was added, it is forbidden even after the Mes is removed.


(Rafram bar Papa): If one recognizes the layer of stones added, he may remove it, and the Nefesh is permitted (after the Mes is removed).


Question (against Rava - Beraisa): If one dug a grave for his father and buried him elsewhere, no one else may be buried in the first grave.


Answer: There it is forbidden due to the honor of his father.


Support (end of the Beraisa - R. Shimon ben Gamliel): Even if he quarried rocks for a grave for his father and buried him elsewhere, he may not use the rocks to bury anyone else.


Surely, this is due to the honor of his father;


No one says that such a preliminary stage of designation has any effect. This is like spinning thread to be woven to make shrouds!


Question (against Abaye - Beraisa): One may benefit from a new grave;


If a Nefel was put inside, one may not benefit from it.


Inference: Before putting a Nefel inside, it is permitted!


Answer: No, even before putting a Nefel inside, it is forbidden;


The Tana comes to argues with R. Shimon ben Gamliel, who says that a Nefel does not forbid a grave (permanently, i.e. even after it is removed).


Question (against Abaye - Mishnah): If money was collected to bury the dead, and not all was needed, the extra is used for people who will die later. If money was collected for one Mes and not all is needed, the extra is given to his heirs. (They may benefit from it. Designation does not forbid it!)


Answer: The case is, they collected before he died.


Question (Mishnah): If money was collected to bury the dead, and not all was needed, the extra is used for people who will die later. If money was collected for one Mes and not all is needed, the extra is given to his heirs.


(Beraisa): If money was collected to bury the dead in general (Mesei Mitzvah or Mesim from poor families), the extra is used for people who will die later;


If money was collected for a particular Mes and not all is needed, the extra is given to his heirs. (The designation had no effect.)


Counter-question (Seifa - R. Meir): The heirs may not use the money. It is left until Eliyahu comes;


R. Nasan says, we use it to build another layer on his grave, or to sprinkle wine in front of his coffin.


(Seemingly, Chachamim hold like Rava, and R. Meir and R. Nasan hold like Abaye.)


Answer #1 (for Abaye): All agree that designation takes effect. Chachamim say that designation applies only to the amount needed for the Mes. R. Meir is unsure (therefore, we leave it until Eliyahu comes). R. Nasan is sure that it applies to everything collected (therefore, we use it for the Mes).


Answer #2 (for Rava): All agree that designation has no effect. Chachamim say that one (when alive) pardons his disgrace (that people collect for his burial) in order to help his heirs (they should keep the extra money). R. Meir is unsure. R. Nasan is sure that he does not pardon.


DOES HAZMANAH TAKE EFFECT? (cont.) [last line]


Question (against Abaye - Beraisa): If the parents of the Mes were throwing clothes on the Mes (more than is needed), it is a Mitzvah to remove them (so they will not become forbidden. This shows that they are not yet forbidden!)


Answer: That is different, for they throw only due to grief (therefore, it is not designation).


Question (end of the Beraisa - R. Shimon ben Gamliel): If the clothes touched the bed on which the Mes rests, they are forbidden (even though they threw from grief)!


Answer (Ula): The case is, the bed will be buried with the Mes. R. Shimon ben Gamliel decrees to forbid what touches the Mes, lest people think that shrouds are permitted.


Question (against Rava - Beraisa): If a bag was made to hold Tefilin, one may not put coins in it;


If it was not made for Tefilin but Tefilin were put in it, one may put coins in it.


Answer: The Reisha should say 'if it was made for Tefilin and Tefilin were put in, one may not put coins in it (like Rav Chisda's teaching above).


Question (against Abaye - Beraisa): If Reuven told a craftsman 'make me a cover for a Sefer Torah (or for Tefilin)', he may use it for Chulin only until he uses it for Kodesh. Afterwards, it is forbidden.


Answer: Tana'im argue about designation.


(Beraisa): If (the Batim of) Tefilin were covered with gold or hide of a Tamei animal, they are Pasul;


If they were covered with hide of a Tahor animal, they are Kosher, even if the hide was not tanned Lishmah (for the sake of Tefilin);


R. Shimon ben Gamliel says, if the hide was not tanned Lishmah, they are Pasul.


(Rashi - Chachamim do not require Lishmah, for they say that designation is meaningless. R. Shimon requires it, for he says that designation takes effect. R. Tam - Chachamim say that designation takes effect, therefore, this suffices in place of Lishmah. R. Shimon says that designation has no effect, therefore he requires Lishmah.)


Question (Ravina (to Rava)): You argue with Abaye about shrouds made for a particular Mes. Is there a place where they (do not have shrouds ready in advance, they) leave a Mes naked until they make shrouds?!


Answer (Rava): Yes, they do so in Herpanya.


(Mereimar): The Halachah follows Abaye.


(Rabanan): The Halachah follows Rava.


The Halachah follows Rava.




(Beraisa): The property of people killed by the (Yisrael) king (for rebelling against him) belongs to the king;


The property of people killed by Beis Din belongs to the heirs.


R. Yehudah says, also the property of people killed by the king belongs to the heirs.


Chachamim: It says "b'Cherem Navos Asher Yorad (Achav) Sham Lerishto"! (Achav hired false witnesses to say that Navos cursed him, and took Navos' property.)


R. Yehudah: Achav was his nephew. He was the heir.


Chachamim: Navos had many sons (they were his heirs)!


R. Yehudah: Achav killed also them - "Demei Navos v'Es Demei Vanav Ra'isi."


Chachamim: That refers to other children that Navos was destined to have.


Question: According to Chachamim, we understand "Berach Navos Elokim va'Melech" - the witnesses testified that he cursed the king, in order that Achav would be entitled to his property;


However, according to R. Yehudah, in any case Achav would not inherit it. It would have sufficed to testify that he blasphemed!


Counter-question: Also according to Chachamim, why did they testify that he blasphemed? It would have sufficed to testify that he cursed the king! (A Mored b'Malchus is killed.)


Answer to both questions: They added to the story to give more justification to kill him.


Question: According to Chachamim, we understand "va'Yanas Yo'av El Ohel Hash-m va'Yachazek b'Karnos ha'Mizbe'ach... Ki Fo Amus" (he did not want to be judged by Shlomo, for then Shlomo would get his property);


However, according to R. Yehudah, in any case his heirs would inherit it. What difference would it make who judges him?


Answer: He wanted (a small) additional time to live (until Shlomo would hear and command to take him).


"Ko Diber Yo'av v'Cho Anani" - Yo'av told Shlomo 'do not do inflict a second punishment upon me. If you will kill me, accept upon yourself the curse that David cursed me. If you do not accept the curse upon yourself, do not kill me.'


(Rav Yehudah): "Ase Ka'asher Diber u'Fega Bo u'Kvarto" - all David's curses ("Al Yikares mi'Beis Yo'av Zav u'Metzora u'Machazik ba'Pelech v'Nofel ba'Cherev va'Chasar Lachem") came upon David's descendants:


Rechav'am was a Zav. It says "Rechav'am His'ametz La'alos ba'Merkavah", just like "ha'Merkav Asher Yirkav Alav ha'Zav Yitma";


Uziyahu was a Metzora - "Veha'Tzara'as Zorcha v'Mitzcho";


Asa needed a cane - "l'Es Ziknaso Chalah Es Raglav."


(Rav Yehudah): He was stricken by Podagra (a foot sickness).


(Rav Nachman): It feels like a needle in the skin.


Question: How did Rav Nachman know?


Answer #1: He himself suffered from this.


Answer #2: He had a tradition from his Rebbi.


Answer #3: "Sod Hash-m li'Re'av" (Hash-m reveals secrets to people who fear Him).


Yoshiyahu was killed by the sword - "va'Yoru ha'Yorim la'Melech Yoshiyahu";


(Rav Yehudah): They shot so many arrows into him that he resembled a sieve.


Yechonyah lacked bread - "va'Aruchaso Aruchas Tamid Nitnah Lo" (but before this, he lacked food).


(Rav Yehudah): It is better to be cursed (without reason) than to curse. (All David's curses came back upon his descendants).